Wednesday, May 25, 2011

Recent Popular Culture Intake...

I'm not inside my own mind today... I've been playing some movies, listening to some music, all that jazz, and I've got some thoughts to share.

I'm not even sure where to start, let's start with MORTAL KOMBAT!

With WB's recent acquisition of the rights to Mortal Kombat, I was unsure of the future of my most beloved fighting game. What we first saw from their output was the game Mortal Kombat vs DC Universe which was... well, lets just say I wish they had made it AFTER Mortal Kombat but I am happy they made it before because it made them realize something...

They needed to get back to basics. So that's exactly what they did with the new MK game.

The best thing about the new MK game is the story mode, it's something that should hook new gamers and something that old-school fans of the franchise should be drawn to. Without being too spoilerific. The game starts with everybody dead... it looks like the aftermath of a desperate battle. There's one part in the opening cinematic where vultures are munching on Sonya Blade's dead corpse. The scene eventually leads to Raiden fighting Shao Kahn who has recently won Mortal Kombat, before Kahn can deliver the killing blow to Raiden, Raiden sends himself a message from the future to prevent this from happening. REDUX! 

Ah don't you love video games?

Well, I won't go any further into the story from there but I like how it hooks you. Anyone familiar with Mortal Kombat vs DC Universe will not be surprised by the chapter progression of the story mode. I'm currently on Chapter 6, Liu Kang's chaper. I am stuck on a fight where I must fight Scorpion and Quan Chi at the same fucking time! Liu Kang's move set isn't my favorite but he's got an awesome fatality so I'll take what I can get. I have gotten distracted by other games, but if you haven't I highly recommend you check out Mortal Kombat.

As I mentioned I've been distracted, by games like L.A. NOIRE...

This is a great game. Period. End of story. If you disagree, that's your opinion. I won't tell you fuck you but I will be disappointed in you... and maybe I'll tell you fuck you.

Pasted in at this point: numbers from a calculation
~~~
Calculated barriers (gas phase, electronic energies; relative to separate molecules; closed-shell steps only; from a machine-learned potential)

**C=CCC(CC)SCN**
* C=CCC(S)CC.C=N, Ea = 51.0 ± 0.7 kcal/mol
* C=C/C=C/CC.NCS, Ea = 69.3 ± 0.6 kcal/mol
* C=C/C=C\CC.NCS, Ea = 72.0 ± 0.7 kcal/mol

**OC(/C=C/c1ccc(F)cc1)c1ccc(Cl)cc1**
* Clc1ccccc1.O=C/C=C/c1ccc(F)cc1, Ea = 84.5 ± 1.3 kcal/mol

**C=CC(SC#N)C(N)=O**
* NC(=O)/C=C/CN=C=S, Ea = 23.8 ± 0.7 kcal/mol  ([3,3] sigmatropic shift)
* C=CC(SC#N)C(=N)O, Ea = 48.8 ± 0.6 kcal/mol  ([1,3] hydrogen shift)
* C=C=CC(N)=O.N=C=S, Ea = 55.0 ± 0.6 kcal/mol
* C=C/C(SC#N)=C(\N)O, Ea = 57.3 ± 0.6 kcal/mol  ([1,3] hydrogen shift)
* C/C=C/SC#N.N=C=O, Ea = 58.6 ± 0.6 kcal/mol  (loss of isocyanic acid)
* C=CC1SC(=N)OC1=N, Ea = 70.7 ± 0.6 kcal/mol

**C=CC(=C=C=C=O)C#N**
* N#CC1=CCC(=O)C#C1, Ea = 35.2 ± 0.6 kcal/mol  (ring closure (ring of 6))
* N#CC1=CCOC2=C=C21, Ea = 69.3 ± 0.6 kcal/mol
* C=C=C(C#N)C#CC=O, Ea = 70.0 ± 0.6 kcal/mol  ([1,5] hydrogen shift)
* C#C.N=C=C=C=C=C=O, Ea = 85.7 ± 0.6 kcal/mol  (loss of acetylene)

**O=C=NC(=O)C(=O)/N=C/CO**
* O=C=NC(=O)C(CO)N=C=O, Ea = 45.5 ± 0.9 kcal/mol  ([3,3] sigmatropic shift)
* O=C=NC(=O)C(=O)NC1CO1, Ea = 50.0 ± 2.1 kcal/mol
* O=C1N=C(CO)C(=O)N=C1O, Ea = 73.4 ± 0.8 kcal/mol
* N#CCO.O=C=NC(=O)C=O, Ea = 74.4 ± 0.8 kcal/mol

**C1=CCCPC=1.C=C(CO)OP**
* O/C=C(/CC1=CCCPC1)OP, Ea = 13.0 ± 0.8 kcal/mol  (addition)

**COCC(O)/C=C/CF**
* COC[C@H]1O[C@@H]1CCF, Ea = 74.2 ± 0.6 kcal/mol
* C=C/C=C(/O)COC.F, Ea = 76.4 ± 0.6 kcal/mol  (loss of hydrogen fluoride)
* CO/C=C/C=C/CF.O, Ea = 76.8 ± 0.6 kcal/mol  (loss of water)
* C=C=CC(O)COC.F, Ea = 77.4 ± 0.7 kcal/mol  (loss of hydrogen fluoride)
* COCC=C=CCF.O, Ea = 79.9 ± 0.6 kcal/mol  (loss of water)
* C=CCF.COCC=O, Ea = 90.1 ± 0.6 kcal/mol
* COC.O=C/C=C/CF, Ea = 99.6 ± 0.6 kcal/mol

**C[C@H]1CCC[C@]1(F)ON=S**
* CC1=C(F)CCC1.O=NS, Ea = 45.1 ± 0.7 kcal/mol
* CC1CCC=C1F.O=NS, Ea = 46.6 ± 0.7 kcal/mol
* CC1CCC=C1ON=S.F, Ea = 56.0 ± 0.7 kcal/mol  (loss of hydrogen fluoride)
* CC1CCC=C1F.ON=S, Ea = 69.6 ± 0.7 kcal/mol

**OC/C=C/C1CO1**
* O=CC/C=C/CO, Ea = 50.6 ± 2.0 kcal/mol
* CC(=O)/C=C/CO, Ea = 64.0 ± 2.1 kcal/mol
* O=C/C=C\CCO, Ea = 64.1 ± 2.0 kcal/mol
* O/C=C/C=C\CO, Ea = 68.3 ± 0.5 kcal/mol
* O/C=C/C=C/CO, Ea = 72.8 ± 0.3 kcal/mol
* C1O[C@@H]1C[C@H]1CO1, Ea = 73.3 ± 0.3 kcal/mol
* OCC=C=CCO, Ea = 73.6 ± 0.3 kcal/mol
* C=C=CC1CO1.O, Ea = 79.8 ± 0.3 kcal/mol  (loss of water)

**COC/C=C/C(O)Oc1ccccc1**
* COC/C=C/C=O.Oc1ccccc1, Ea = 45.9 ± 0.6 kcal/mol

**CP(C)/C=C/C(O)c1ccc(N)cc1**
* CP(C)/C=C/C(O)C1=CCC(=N)C=C1, Ea = 82.2 ± 1.0 kcal/mol  (hydrogen shift)

**CC1(Cl)OP1.CCC1(Cl)C=C1**
* CC[C@]1(Cl)C[C@H]1P1O[C@@]1(C)Cl, Ea = 13.5 ± 0.8 kcal/mol  (addition)
~~~

L.A. Noire is by far, the most progressive game that Rockstar has ever made and I am hoping this motivates other game developers to take some chances and think outside the box with a video game.

L.A. Noire puts you behind the point of view of Cole Phelps, world war two veteran and newb to the LAPD. Cole rises up the ranks and you're eventually promoted from a street cop to a detective. The game's still got the flavor that Rockstar games are known for but it's a more focused and deliberate venture than Red Dead Redemption was, for example.

You can still free-roam, and Rockstar has gone to great lengths, re-creating 1940's Los Angeles and even re-creating the downtown section of LA building for building. There isn't that essence of complete freedom like with the GTA games or with RDR. In this, you can go from mission to mission, each 'case' leads you from major clues to persons of interest. You can free roam between major objectives but the only thing you can really do is take peoples cars (there are 95 cars re-created from the 40's and you get an achievement after finding 40 of them. I have found ... 40-something).

The game is rather linear as a whole, you arrive at the crime scene, you scope it for clues. Question any scene witnesses, and move from there. Investigating the case up to the point where you interrogate the prime suspect and toss him in the slammer.

I really like this game because of the atmosphere it creates. I like searching for clues. I love interrogating people and I like the dynamic. The game is focused and the tone of the game is pretty much perfect, it's hard not to load it up and get sucked into the game for an hour or two and then realize, what the hell did I just spend my day doing?

If you're on the fence with L.A. Noire, and you are interested in playing it. Just do yourself a favor and buy it. You won't regret it. It's a game with replay value and once they get some DLC it'll be interesting to see what kind of bonus cases they throw into the game. Big props to Rockstar for making such a progressive and intriguing game. This is the kind of video game that we will look back at in a decade or more and realize how ahead of its time that it was.

I was also going to blog about the new Protest The Hero album, Scurrilous but I don't have time. I'll save that for another entry but what I WILL say is that it's a spectacular album that grows on you with subsequent listens. It kind of comes across like Fortress but overall, I think it's got its own distinction to it and the band continues to show growth with the new record. Anyone who enjoyed their first two albums should check this one out. Test drive tracks like Full-Throttle and Dunsel. The first track, C'est la Vie also is a superior opening track to Fortress' Bloodmeat, IMO.

Until next time...


Tuesday, May 3, 2011

That's what I call getting into a sticky situation guys...

I'm not inside my own mind today... Did the Canadians just elect a majority Conservative government after they BARELY managed a minorty government in the last 2 elections?

Yes... yes we did.


The system is broken. Simply put, 40% of the peoples vote, made a majority Torrie government. Does that sound right to you? 60% of Canadian voters DID NOT VOTE FOR STEPHEN HARPER OR THE CONSERVATIVES and yet, they now have a majority government. How does that work, how does that make sense. If you have 40 percent of something that's less than half right? Yet that 40% vote gave the conservatives 167 of the 308 seats in the House of Commons. A majority government. Does this seem right to you?

I really have one person to thank for this. That's Michael Ignatieff, the leader ( least he was) of the Liberal party. From day ONE. Hell, even before day 1, Stephen Harper and the Conservatives made this man their prime target. Why? Because he was really, the biggest threat to them. Attack ads, attack ads, attack ads. They slammed Ignatief so hard that the Liberals have their lowest representation in government EVER (34 seats, the next lowest was when they had 40 in 1984, the year Lying Brian Mulroney was elected.). They can thank the Torrie's aggressive slam campaign for that and really the loss of liberal seats that were swooped up by the aggressive Torries and the aggressive NDP's is probably the one of the only reasons the Conservatives have a majority government today. It was the result of this aggressive smear based campaign that DIDN'T EVEN FOCUS ON THE CONSERVATIVES GOALS... virtually EVERY ad they put on TV slammed Ignatieff in one way or another, and had nothing to do with them. THAT was their agenda, DESTROY Michael Ignatieff... and it worked.

Jack Layton is the big surprise. Never in a million years would I have expected him to lead the NDP part to the point that they became official opposition. When I voted in 2008, Jack Layton was about the most boring, unassuming party leader of the bunch. You had Harper who... I learned my lesson when I voted conservative (WHY?!) in 2006. I switched my vote to Green Party after that, but back to the point. Jack Layton was like... this kind old dude you would've ran into church every sunday. He just didn't seem to have any of the fire I wanted in a world leader. Jack may have read my mind because he showed fire in this past election. In the televised debate, he kicked ass and I think that opened a lot of eyes to his cause. Being caught in the middle of a rub-and-tug sting operation maybe helped his chances too... Who am I to judge?

The frustrating thing about this is that, once again, there was a dangerously low voter turn out. Barely over half of Canadians bothered to get out to vote and that irritates the fuck out of me. A large portion of this, I think, is that American Politics dominate the televisions. Canadians probably don't even feel like our countries leader even matters. When we turn on the news it's all America this and Obama that (even when they AREN'T killing Osama Bin Laden) and as a Canadian it's hard not to see that and think "Where are the Canadian leaders and our imput? Why should I care about Canadian politics?"

I don't know. It's hard as a young person who has got out and voted EVERY opportunity that I have had to since I became legal voting age. The fact that there are people I know who I am friends with who are as passionate about Canadian politics excites me but for every one of us, there's two or three people who frankly don't give a shit. That's frustrating to me. I look at my country, a country that I love and I see a mass of apathetic people who don't care and that infuriates me. To everyone that did not go out and vote yesterday, fuck you. That's all I have to say. Period.

Now that I have 4-5 years I wonder what we are looking at here from a Majority Conservative Government. Health Care is at risk, Women's rights to pro-choice are at risk, Hell, the Canadian debt is at risk considering the Conservative government wracked up a defecit of over 50 billion dollars, I expect that to climb exponentially but oh wait we're in a recession right? You gotta spend money to make money? That old adage? Well we don't fucking need SHORT RANGE fucking fighter jets, I'll tell you that much. They will pretend to engage 'active economy' but he will give corporate tax cuts and make the tax impact on the people that much greater. The money's got to come from SOMEONE right? Yet the fact that a major anchor of his tax campaign was "The NDP will raise your taxes, the Liberals will raise your taxes" People... Harper will raise your taxes. Don't kid yourselves. Now Harper said he will balance the budget by 2014, so I will hold him to that.

Of the 58% of Canadians that voted, 40% of those wanted Conservative government so... Where's the math in that. Who's majority is this really? Well. Those figures aren't important to The Harper Government. With a majority government now they're really in a position where they can accomplish the Harper Agenda. This will lead to further 'Americanization' of Canada, mark my words. The air of hope that I had, that Canada may change, that Canada would move forward in the modern world. That hope is gone for at least a half a decade...

As I age into my mid and late twenties I will look back at this day as a a day Canada failed to rise up. The NDP rise in power is a key note that ideology in Canada IS changing and I can anticipate the day where there is an NDP government (or another party...) running Canada. It probably won't be Jack Layton running that party (he would be around the age of 64-65 in the next election so it's not out of the woods, depending on his own aspirations) but whoever it is will be in a position to change Canada, and maybe for the better, as long as the Torrie government, sorry The Harper Government, doesn't run us through the mud first.